What is the Golden Ratio?

The Golden Ratio is a relationship between two numbers that are next to each other in the Fibonacci sequence. When you divide the larger one by the smaller one, the answer is something close to Phi. The further you go along the Fibonacci Sequence, the closer the answers get to Phi. But the answer will never equal Phi exactly.

That’s because Phi cannot be written as a fraction. It’s irrational!

(? 5 -1)/2 = PHI = 1.618… and that is the most irrational number!

The Golden Section

When you draw squares whose sides have lengths corresponding to consecutive Fibonacci numbers.

The Golden Spiral

Draw a smooth curve passing through the outer corners of these squares.

Natural seeds distribution in a sunflower: How it happens

When a plant such as a sunflower grows, it produces seeds at the center of the flower and these push the other seeds outwards.

Each seed settles into a location that turns out to have a specific constant angle of rotation relative to the previous seed.

The Golden Ratio

Looking at these two diagrams:

There are 21 spiral arms curving to the right and 34 spiral arms curving to the left.

The spiral arms to the left and to the right are always two successive numbers of the Fibonacci sequence

These two numbers are successive numbers in the Fibonacci sequence.


Therefore, seeds in a sunflower follow the pattern of the Fibonacci sequence.

[a table of results, not part of this page]
'''
Calculated relative energies of isomers, kcal/mol (gas phase, electronic energies; best shapes found; ±0.7 kcal/mol)

O=C[C@]1(C(=S)Cl)OC[C@H]1S < O=C/C(O/C=C/S)=C(/S)Cl < O/C=C(/OCC=S)C(=S)Cl < O=C/C(OCC=S)=C(\S)Cl < O=C/C(OCC=S)=C(/S)Cl < O=C[C@]12OC[C@H]1S[C@@]2(S)Cl < COC(C=O)(C=S)C(=S)Cl < O=C/C(OCC=[SH+])=C(\[S-])Cl
0.0, 1.0, 1.1, 3.0, 4.0, 4.8, 7.0, 29.5

---

CC(C)/N=C(\C=S)P(N)C=N < CC(C)N=C=CSN/C=P\N < CC(C)N1C2=CSNC1P2N
0.0, 14.1, 31.9

---

C=C(N)BNCCN=N < CC(=[NH2+])[BH2-]/N=C/CN=N < C=C(N)[BH2-]/[NH+]=C/CN=N
0.0, 28.2, 32.6

---

C=N/C(F)=N\C=O < C/C(N=C=O)=N/F < F/N=C1/COC=N1 < O=C/N=C1\CN1F < O/C=N\C1=CN1F
0.0, 15.0, 33.6, 74.5, 86.6

---

C/C=[N+]([BH2-]O)/C=C(/C)[SiH3] < C=C[BH2-]/[N+](O)=C/C(C)[SiH3] < C/C([SiH3])=C/[N+]1(O)[BH2-]C1C
0.0, 50.8, 64.2

---

CCOC#COCCl < C/C=[O+]\[C-]=C\OCCl < C=[O+]/[C-]=C(\C)OCCl
0.0, 23.4, 29.0

* * *

Lowest calculated barriers found (gas phase, electronic energies; products apart; machine-learned potential)

reactant: CC1=CO[C@@]2(C1)C[C@H](C)O2
product: C=C1CC(C)=CO1.CC=O
barrier: 49.0 ± 0.4 kcal/mol
reaction energy: +13.5 ± 0.4 kcal/mol

reactant: CC1=CO[C@@]2(C1)C[C@H](C)O2
product: C/C(=C/O)CC1=CC(C)O1
barrier: 54.5 ± 0.4 kcal/mol
reaction energy: +19.5 ± 0.4 kcal/mol

reactant: CC1=CO[C@@]2(C1)C[C@H](C)O2
product: C=CC.CC1=COC(=O)C1
barrier: 55.5 ± 0.4 kcal/mol
reaction energy: -2.2 ± 0.4 kcal/mol

reactant: CC1=CO[C@@]2(C1)C[C@H](C)O2
product: C/C(C=O)=C/[C@H]1C[C@H](C)O1
barrier: 65.5 ± 0.5 kcal/mol
reaction energy: +11.3 ± 0.4 kcal/mol

reactant: CC1=CO[C@@]2(C1)C[C@H](C)O2
product: C[C@@H](C=O)/C=C1\C[C@H](C)O1
barrier: 70.3 ± 0.4 kcal/mol
reaction energy: +9.0 ± 0.4 kcal/mol

reactant: CC1=CO[C@@]2(C1)C[C@H](C)O2
product: C[C@H](C=O)/C=C1/C[C@H](C)O1
barrier: 75.9 ± 0.4 kcal/mol
reaction energy: +7.6 ± 0.4 kcal/mol

reactant: CC1=CO[C@@]2(C1)C[C@H](C)O2
product: C[C@@H](C=O)CC1=C[C@H](C)O1
barrier: 77.3 ± 0.4 kcal/mol
reaction energy: +14.4 ± 0.4 kcal/mol

* * *

reactant: C/N=C\CN=O
product: C=CN=C.N=O
barrier: 40.0 ± 0.5 kcal/mol
reaction energy: +22.5 ± 2.0 kcal/mol

* * *

reactant: C[C@@H]1O[C@]1(F)Cl
product: CC(Cl)C(=O)F
barrier: 39.6 ± 0.4 kcal/mol
reaction energy: -32.5 ± 0.4 kcal/mol

reactant: C[C@@H]1O[C@]1(F)Cl
product: CC(F)C(=O)Cl
barrier: 48.6 ± 0.4 kcal/mol
reaction energy: -25.6 ± 0.4 kcal/mol

reactant: C[C@@H]1O[C@]1(F)Cl
product: C=CC(O)(F)Cl
barrier: 54.4 ± 0.4 kcal/mol
reaction energy: -14.1 ± 0.4 kcal/mol

reactant: C[C@@H]1O[C@]1(F)Cl
product: CC(=O)C(F)Cl
barrier: 64.8 ± 2.0 kcal/mol
reaction energy: -18.7 ± 0.4 kcal/mol

* * *

Computed reactions, easiest found (gas phase, no zero-point energy; reactants and products apart; closed-shell steps only; ±0.03 eV)

reaction, reaction energy, barrier (eV)
C[C@H]1NCO[C@@]12CSC2=O -> C[C@H]1NCO[C@@]12CS2.[C-]#[O+] | 0.71 | 2.15
C[C@H]1NCO[C@@]12CSC2=O -> C=N[C@H](C)[C@@]1(O)CSC1=O | 0.32 | 2.31
C[C@H]1NCO[C@@]12CSC2=O -> C=C1OCNC1C.O=C=S | -0.06 | 2.32
NC1(Cl)C=NO1.O=C=C(F)P -> O/C(NC1(Cl)C=NO1)=C(/F)P | -1.01 | 1.06
CCN(C)[C@]1(F)C[C@]1([SiH3])Cl -> CCN(C)C1(F)C=C1[SiH3].Cl | 1.35 | 3.12
CCN(C)[C@]1(F)C[C@]1([SiH3])Cl -> CCN(C)C1(F)CC1=[SiH2].Cl | 1.80 | 3.32
CCN(C)[C@]1(F)C[C@]1([SiH3])Cl -> C=C.CN[C@]1(F)C[C@]1([SiH3])Cl | 0.96 | 3.39
C=C(C)ONC.COC(S)=C=O -> CNOC(C)CC(=O)C(=S)OC | -2.04 | 1.03
'''

Seed distribution

Pseudocode – Logic

Initial results, intent of exploration, hypothesis on parameter impact on results

Grasshopper Code

Exploration development – Parameters and Variables

Elements that define how the seed distribution perform

Growing one seed further away in the square root distance of its number on the Fibonacci sequence and rotated 137,5 degrees from the previous seed.

Boundary conditions that change the performance results

  • The space available for the seeds to grow
  • Impact of another growing elements

Representation graphically and numerically

  • Amount of strength applied to the attractor that is set.
  • Different colors to show graphically the points that are closer or further away from the attractor.

Proposal – Boundary Condition chosen to be explored: Impact of Growing Element + Wind

The center was established as the anchoring point, following the logic that it is from it that the other seeds grow, and it is the closest point to the stem of the plant that will support the growing flower.

The applied load aims to influence the natural behavior of seed distribution, mimicking the impact of any growing element of the flower, such as another flower or leaf that grows simultaneously with it, generating weight in a specific direction. A random point within the flower’s growth area was chosen for this purpose.

Simulation of the wind impact on seed distribution. An arbitrary direction was chosen.

A constraint was created to prevent seeds from growing in the same spot, avoiding overlaps, as even when influenced by variables, two or more seeds never grow in the same location.

The membrane aims to illustrate the final shape achieved by the seeds after the growth of a flower influenced by the variables of wind and the stipulated growing element.

The colors represent the distance that the seed is from the center of the flower, indicating the varying levels of impact that the variables had on each seed. Red signifies seeds that were least affected, oranges represent seeds that were displaced to intermediate levels, while yellow is relative to seeds that, in the final configuration, positioned themselves in the outermost and most vulnerable part of the developed flower.

The connections between the seeds aim to illustrate the order of growth and final distribution of the simulation. It is possible to identify that the spirals follow opposite directions, and as demonstrated in the code, we ensure that the proportion follows the golden ratio, mimicking a development behavior present in nature.

Analysis of the Impact of Wind and a Selected Growing Element at Different Configurations

Conclusion and Future Direction

Through this study, it is possible to construct a range of sizes following the golden ratio and understand how this growth would occur when impacted by external factors such as wind and a load-bearing and deformative element, as represented by the growing element.

By analyzing seed distribution we can strategically position membrane connection elements and apply this principle to other structural components.

This methodology informs the design and placement of connection points across various elements, leveraging the efficiency of the arrangement around a central point, simultaneously enhancing stability and aesthetic harmony throughout the entire system.

Also, because of the study is possible to analyze the importance of anchor points and understand the final shapes and structural connections under the influence of external forces.

It brings the possibility to explore design for resilient structures that can adapt and respond effectively to dynamic environmental
